What Is More Important – Qualifications Or Experience?
Next comes numbers from a calculation. The piece continues afterwards.
~~~
Calculated reactions, lowest barriers found (gas phase, electronic energies; products apart; ±3 kJ/mol)

Start: C#CC(N)(F)N(C=C)SC

| product | barrier (kJ/mol) | reaction energy (kJ/mol) | kind |
|---|---|---|---|
| C#CC(=N)N(C=C)SC.F | 112 | +13 | loss of hydrogen fluoride |
| CS/N=C/CC=C=C(N)F | 130 | -28 | [3,3] sigmatropic shift |
| C#CC(N)(F)/N=C/C.C=S | 179 | +51 |  |
| C#CC(=N)F.C/C=N/SC | 192 | +32 |  |

Start: CC1=CSC(=O)NC1C

| product | barrier (kJ/mol) | reaction energy (kJ/mol) | kind |
|---|---|---|---|
| C/C=C(\C)C=S.N=C=O | 219 | +108 | retro-[4+2] cycloaddition |
| C/C=C(/C)C=S.N=C=O | 248 | +114 | retro-[4+2] cycloaddition |
| C/C(=C/S)C(C)N=C=O | 251 | +63 |  |
| C[C@@H](C=S)[C@@H](C)N=C=O | 293 | +65 |  |
| C=C/C(C)=C\SC(=N)O | 303 | +112 |  |
| C[C@H](C=S)[C@@H](C)N=C=O | 306 | +65 |  |
| C/C(C=S)=C(\C)NC=O | 314 | +60 |  |
~~~

Recruitment and academic experts still debate this age-old question. What do you think – which is more important qualifications or experience?
With the rising cost of education, most people think twice about pursuing higher studies. On the other hand, some employers complain that university graduates are not suitably prepared for the workplace. So, is work experience the best attribute for employers or do educational qualifications still highlight the best candidate for the job? We will check this out:
Qualifications are more important
What follows is simulation data that someone left in the piece.
~~~
Computed barriers and reaction energies (gas phase, electronic energies; relative to the pair in contact; products in contact; closed-shell steps only; machine-learned potential)

reactant: O=[C:3]=[CH:1][CH2:2][SiH3].[N-]=[N+]=[N-:4]
product: [N-]=N/[N:4]=[CH:1]/[C:3](=O)[CH2:2][SiH3]
bonds: broken C1–C2; formed C1–N4, C2–C3
barrier: 277 ± 2 kJ/mol
reaction energy: +16 ± 2 kJ/mol

reactant: C=[O+:2][CH3:3].CC(=C=O)C[OH:1]
product: C=[O:2].CC(=C=O)C[OH+:1][CH3:3]
bonds: broken O2–C3; formed O1–C3
barrier: 59 ± 2 kJ/mol
reaction energy: -36 ± 2 kJ/mol

reactant: CC(CO)=[C:1]=[O:2].[O+](=[CH2:3])[CH3:4]
product: C/C(CO)=[CH:1]\[O:2][CH2:3][O+]=[CH2:4]
bonds: broken C4–H5; formed C1–H5, O2–C3
barrier: 113 ± 2 kJ/mol
reaction energy: -30 ± 2 kJ/mol

reactant: C[C:1](=C=O)CO.C[O+]=[CH2:2]
product: CO[CH:2].C[CH:1](C#[O+])CO
bonds: broken C2–H3; formed C1–H3
barrier: 114 ± 2 kJ/mol
reaction energy: +109 ± 2 kJ/mol

reactant: C=[O+:3][CH3:4].CC(=C=O)[CH2:1][OH:2]
product: C=[O:3].CC(C#[O+])=[CH2:1].[OH:2][CH3:4]
bonds: broken C1–O2, O3–C4; formed O2–C4
barrier: 185 ± 2 kJ/mol
reaction energy: -53 ± 2 kJ/mol

reactant: C=[O+:2][CH3:3].CC(=C=[O:1])CO
product: C=[O:2].CC(=C=[O+:1][CH3:3])CO
bonds: broken O2–C3; formed O1–C3
barrier: 215 ± 2 kJ/mol
reaction energy: +41 ± 2 kJ/mol

reactant: C=C[O-:2].CC(=C=O)OC(=O)[CH3:1]
product: C=C[OH:2].CC(=C=O)OC([O-])=[CH2:1]
bonds: broken C1–H3; formed H3–O2
barrier: 40 ± 2 kJ/mol
reaction energy: +28 ± 2 kJ/mol

reactant: C=C[O-:2].CC(=O)O[C:1](C)=C=O
product: C=C[O:2][C:1](C)([C-]=O)OC(C)=O
bonds: formed C1–O2
barrier: 130 ± 2 kJ/mol
reaction energy: +44 ± 2 kJ/mol

reactant: C=C[O-:2].O=C=[CH:1]CCc1ccccc1
product: C=C[OH:2].[O-]C#[C:1]CCc1ccccc1
bonds: broken C1–H3; formed H3–O2
barrier: 21 ± 2 kJ/mol
reaction energy: +13 ± 2 kJ/mol

reactant: CC(=O)[O-:2].CS(=O)(=O)C[CH:1]=C=O
product: CC(=O)[OH:2].CS(=O)(=O)C[C:1]#C[O-]
bonds: broken C1–H3; formed H3–O2
barrier: 32 ± 4 kJ/mol
reaction energy: +25 ± 4 kJ/mol

reactant: CC(=O)[O-:2].CS(=O)(=O)C[CH:1]=C=O
product: CC(=O)[O:2][CH:1]([C-]=O)CS(C)(=O)=O
bonds: formed C1–O2
barrier: 159 ± 4 kJ/mol
reaction energy: +131 ± 4 kJ/mol

reactant: CC(=O)[O-:3].O=C=CC[S:1](=O)(=O)[CH3:2]
product: CC(=O)[O:3][CH3:2].O=C=CC[S:1](=O)[O-]
bonds: broken S1–C2; formed C2–O3
barrier: 271 ± 4 kJ/mol
reaction energy: +44 ± 4 kJ/mol

reactant: CC(=O)[O-:4].CS(=O)(=O)[CH2:2][CH:1]=[C:3]=O
product: CC(=O)[O:4]/[CH:1]=[C:3](/[O-])[CH2:2]S(C)(=O)=O
bonds: broken C1–C2; formed C1–O4, C2–C3
barrier: 279 ± 4 kJ/mol
reaction energy: +10 ± 4 kJ/mol

reactant: O=C=C(C(F)(F)F)[CH3:1].[OH-:2]
product: O=[C-]C(C(F)(F)F)=[CH2:1].[OH2:2]
bonds: broken C1–H3; formed H3–O2
barrier: 6 ± 3 kJ/mol
reaction energy: -22 ± 3 kJ/mol

reactant: O=C=CCC[C:1](=O)[OH:2].O=[N+:3]=O
product: O=C=CCC[C:1]#[O+].O=[N+:3]([O-])[OH:2]
bonds: broken C1–O2; formed O2–N3
barrier: 58 ± 3 kJ/mol
reaction energy: +14 ± 3 kJ/mol

reactant: O=C=CC[S:1](=O)[CH3:2].[Br-:3]
product: O=C=CC[S:1][O-].[CH3:2][Br:3]
bonds: broken S1–C2; formed C2–Br3
barrier: 275 ± 9 kJ/mol
reaction energy: +159 ± 3 kJ/mol

-----

Calculated reactions, lowest barriers found (electronic energies, gas phase; products apart)

CC(CN=S)OON
* CC(O)CN=S.N=O, reaction energy -24.6 ± 2.1 kcal/mol   barrier 20.4 ± 2.1 kcal/mol
* CC(/C=N/S)OON, reaction energy -15.0 ± 2.1 kcal/mol   barrier 53.9 ± 2.1 kcal/mol

* * *

C=NC(CO)/C(=C\C)NC
* C#N.CC/C(=C\CO)NC, reaction energy 4.0 ± 0.7 kcal/mol   barrier 54.8 ± 0.7 kcal/mol
~~~
The piece goes on here.
Most recruiters advertise positions in their companies specifying that a university degree is required to hold the position. Hence, the market values degrees and decides on this point. There are a wide variety of jobs available in different fields today compared to 50 years ago. Most of these jobs involve using the brain than manual skills. After all, a university degree is a starting point in your work life. On the other hand, the experience will increasingly provide opportunities for further development of the employee.
Let us take an example and compare 1 21-year-old university graduate with a 21-year-old employee with industry experience but no degree. Both these employees have equal intelligence and similar capacities in the other areas of their lives. In this case, due credit will be given to experience. But it doesn’t mean education isn’t important. As a side point if you are looking for a new role and are in the Brighton region you may want to look at a Brighton agency.
[a table of results, not part of this text]
+++
Computed reactions and their energies (electronic energies, gas phase; reactants and products apart; closed-shell steps only; from a machine-learned potential, ±0.6 kcal/mol)

reaction, reaction energy (kcal/mol)
CNCC(O)[SiH2]Cl>>C=CO.CN[SiH2]Cl  -2.2
CNCC(O)[SiH2]Cl>>CNCC[SiH](O)Cl  -51.0
CNCC(O)[SiH2]Cl>>CN/C=C/[SiH2]Cl.O  -0.8
CNCC(O)[SiH2]Cl>>CNC.O=C[SiH2]Cl  24.6
BC(=C=O)CC.C[C@@]1(F)C[C@H]1F>>CCC(BC[C@@H](F)[C@H](C)F)=C=O  -45.6
BC(=C=O)CC.C[C@@]1(F)C[C@H]1F>>CCC(B[C@H](F)C[C@@H](C)F)=C=O  -42.4
CC1OC(=N)C(=S)O1>>C=COC(=N)C(=O)S  12.5
CC1OC(=N)C(=S)O1>>C=COC(=N)C(O)=S  16.2
CC1OC(=N)C(=S)O1>>C=COC(=S)C(N)=O  4.2
CC1OC(=N)C(=S)O1>>C=COC(=S)C(=N)O  16.6
CC1OC(=N)C(=S)O1>>Cc1oc(N)c([S-])[o+]1  23.6
ONCCC1=C(O)CS1>>C=C(O)C(=S)CCNO  -8.1
ONCCC1=C(O)CS1>>N=CCC1=C(O)CS1.O  -24.4
ONCCC1=C(O)CS1>>O=C1CSC1CCNO  -14.2
ONCCC1=C(O)CS1>>CSC(=C=O)CCNO  -4.8
+++
-- end --
Work experience is more important
Just imagine a 21-year-old with three years of experience in his/her chosen field and some relevant industry qualifications. Is this employee more valuable or qualified for a job position than a newly qualified 21-year-old university graduate who doesn’t have any industry experience?
Placing yourself in this position, do you think you would be a stronger candidate for a job position with three years of experience in the chosen field and at least £30,000 earned during that time compared to another candidate with a university degree and limited practical experience in the field? If it is the person with experience, does an employer need to re-evaluate who they plan to recruit for their entry-level positions?
A degree was considered a major deciding factor when employing people to jobs in the past. But with more and more people getting university degrees these days, employers are less impressed with degrees and are focusing more on experience. If you asked an employer whether they would prefer to recruit a raw university graduate with three years of education but no experience in the industry or a college leaver with three years of relevant experience, the vast majority of employers would prefer the latter.
In fact, most of the time, employers mark educational qualifications as being “ideal” or “beneficial” but not “essential.” On the other hand, most employers prefer to review experience before education when reviewing CVs – apart from junior or entry-level positions. In fact, a three-year study-only degree doesn’t work when applying for a job. Hence, apprenticeships are becoming more commonplace in the job market today. But this may differ in some vocations where a certain level of education is needed to progress beyond a certain point. For example, engineering and accountancy jobs.
The best thing is to have a combination of both; education and experience in the industry. But an individual with the exact match of experience to a vacancy is more preferred by an employer in most circumstances.